'''
Calculated start, saddle point and product (gas phase, electronic energies; machine-learned potential, ±1.8 kJ/mol)

COC1=C=CCSC1Br → COC1=CSCC=C1Br ([1,3] shift of a group)

Start (Å)
C 0.2 2.3 1.0
O 1.1 1.1 1.0
C 0.6 0.3 0.0
C -0.3 0.4 -0.9
C -1.1 -0.5 -1.4
C -1.4 -1.7 -0.4
S 0.2 -2.5 0.0
C 1.4 -1.0 0.0
Br 2.7 -1.2 -1.4
H 0.7 3.0 1.8
H 0.2 2.8 0.1
H -0.8 2.0 1.4
H -1.5 -0.6 -2.4
H -1.9 -1.4 0.5
H -2.0 -2.5 -0.9
H 2.0 -1.1 0.9

Saddle point (Å), 164 kJ/mol above the start
C 0.5 2.4 0.8
O 1.0 1.1 1.2
C 0.4 0.1 0.4
C -0.5 0.3 -0.6
C -1.1 -0.7 -1.2
C -1.5 -1.8 -0.4
S 0.1 -2.6 0.2
C 1.0 -1.2 0.6
Br 2.1 -0.2 -2.1
H 1.1 3.1 1.4
H 0.7 2.6 -0.2
H -0.5 2.5 1.0
H -1.2 -0.8 -2.3
H -2.0 -1.6 0.5
H -2.0 -2.6 -0.9
H 1.9 -1.3 1.1

Product (Å), -138 kJ/mol from the start
C 0.6 2.1 1.1
O 1.5 1.0 0.7
C 0.7 -0.0 0.2
C 0.2 0.0 -1.1
C -0.7 -0.8 -1.6
C -1.4 -1.8 -0.6
S -0.1 -2.6 0.4
C 0.7 -1.2 0.9
Br 1.0 1.3 -2.3
H 1.3 2.9 1.4
H 0.1 2.5 0.2
H -0.1 1.9 1.9
H -1.0 -0.8 -2.6
H -2.1 -1.2 0.1
H -1.9 -2.5 -1.1
H 1.2 -1.3 1.9

Changing bonds at start, saddle and product (Å; atoms numbered as listed): C8–Br9 1.96, 3.05, 4.08; C4–Br9 3.44, 2.97, 1.89


CNN(C)CN → N.[CH2-]/[N+](C)=N/C (loss of ammonia)

Start (Å)
C -2.0 0.4 1.0
N -0.9 -0.4 0.5
N 0.2 0.4 0.3
C 0.2 1.2 -0.9
C 1.4 -0.5 0.4
N 1.4 -1.5 -0.7
H -1.8 0.7 2.0
H -2.3 1.3 0.4
H -2.9 -0.2 1.1
H -1.2 -0.8 -0.4
H -0.7 1.8 -0.9
H 1.1 1.8 -1.0
H 0.1 0.5 -1.8
H 1.4 -0.9 1.4
H 2.3 0.2 0.2
H 2.3 -1.7 -1.0
H 1.0 -2.4 -0.3

Saddle point (Å), 233 kJ/mol above the start
C -2.1 0.5 0.7
N -0.9 -0.3 0.4
N 0.3 0.5 0.4
C 0.4 1.4 -0.7
C 1.3 -0.4 0.6
N 0.9 -1.8 -0.5
H -2.0 1.0 1.7
H -2.3 1.3 0.0
H -2.9 -0.2 0.7
H -0.1 -1.5 -0.4
H -0.4 2.1 -0.7
H 1.3 1.9 -0.7
H 0.3 0.9 -1.7
H 1.2 -0.9 1.5
H 2.3 -0.0 0.3
H 1.2 -1.7 -1.5
H 1.2 -2.7 -0.1

Product (Å), 109 kJ/mol from the start
C -1.8 0.4 0.0
N -0.7 -0.2 0.6
N 0.4 0.6 0.5
C 0.4 1.9 -0.1
C 1.6 0.1 1.0
N 0.5 -2.7 -0.9
H -2.2 1.3 0.6
H -1.8 0.7 -1.0
H -2.6 -0.3 0.1
H 0.0 -2.0 -0.3
H -0.3 2.5 0.5
H 1.4 2.3 0.0
H 0.1 1.8 -1.1
H 1.6 -0.9 1.4
H 2.4 0.8 0.9
H -0.0 -2.8 -1.7
H 0.5 -3.6 -0.4

Bond lengths, start to saddle to product (Å; atoms in order): N2–H10 1.02, 1.65, 2.16; C5–N6 1.46, 1.84, 3.58; N6–H10 2.67, 1.08, 1.02


CCOC(O)(O)C(=O)O → CCOC(=O)C(=O)O.O (loss of water)

Start (Å)
C 0.9 2.5 0.0
C 1.0 1.0 -0.4
O -0.1 0.4 0.2
C -0.2 -1.0 -0.1
O -0.4 -1.2 -1.5
O 0.9 -1.7 0.3
C -1.5 -1.4 0.6
O -2.5 -1.8 -0.0
O -1.4 -1.4 1.9
H 1.0 2.6 1.1
H 1.8 3.0 -0.4
H -0.0 2.9 -0.3
H 0.9 0.9 -1.5
H 1.9 0.6 -0.1
H -1.3 -1.4 -1.6
H 1.1 -2.3 -0.3
H -2.3 -1.7 2.3

Saddle point (Å), 169 kJ/mol above the start
C 1.1 2.4 0.2
C 1.1 1.0 -0.3
O -0.1 0.4 0.1
C -0.2 -0.9 -0.0
O -0.5 -1.3 -1.6
O 0.8 -1.7 0.1
C -1.5 -1.4 0.6
O -2.4 -2.0 0.1
O -1.6 -1.0 1.9
H 1.1 2.5 1.2
H 2.0 2.9 -0.2
H 0.3 3.0 -0.3
H 1.2 0.9 -1.4
H 1.9 0.4 0.1
H -1.3 -1.8 -1.6
H 0.4 -1.9 -1.1
H -2.4 -1.4 2.3

Product (Å), -16 kJ/mol from the start
C 1.2 2.4 0.1
C 1.3 0.9 0.0
O 0.0 0.4 0.5
C -0.1 -0.9 0.5
O -0.7 -1.2 -2.4
O 0.8 -1.7 0.2
C -1.5 -1.4 0.8
O -2.2 -2.0 0.1
O -1.8 -1.1 2.1
H 1.0 2.7 1.2
H 2.1 2.9 -0.2
H 0.3 2.8 -0.5
H 1.4 0.6 -1.0
H 2.1 0.5 0.6
H -1.4 -1.6 -1.9
H 0.0 -1.8 -2.3
H -2.7 -1.4 2.3

Bond lengths, start to saddle to product (Å; atoms in order): C4–O5 1.39, 1.66, 3.02; O6–H16 0.96, 1.29, 2.64; O5–H16 2.16, 1.18, 0.96
'''

Copy the lines further up exactly.

Calculated start, saddle point and product (gas phase, electronic energies; machine-learned potential, ±1.8 kJ/mol)

COC1=C=CCSC1Br → COC1=CSCC=C1Br ([1,3] shift of a group)

Start (Å)
C 0.2 2.3 1.0
O 1.1 1.1 1.0
C 0.6 0.3 0.0
C -0.3 0.4 -0.9
C -1.1 -0.5 -1.4
C -1.4 -1.7 -0.4
S 0.2 -2.5 0.0
C 1.4 -1.0 0.0
Br 2.7 -1.2 -1.4
H 0.7 3.0 1.8
H 0.2 2.8 0.1
H -0.8 2.0 1.4
H -1.5 -0.6 -2.4
H -1.9 -1.4 0.5
H -2.0 -2.5 -0.9
H 2.0 -1.1 0.9

Saddle point (Å), 164 kJ/mol above the start
C 0.5 2.4 0.8
O 1.0 1.1 1.2
C 0.4 0.1 0.4
C -0.5 0.3 -0.6
C -1.1 -0.7 -1.2
C -1.5 -1.8 -0.4
S 0.1 -2.6 0.2
C 1.0 -1.2 0.6
Br 2.1 -0.2 -2.1
H 1.1 3.1 1.4
H 0.7 2.6 -0.2
H -0.5 2.5 1.0
H -1.2 -0.8 -2.3
H -2.0 -1.6 0.5
H -2.0 -2.6 -0.9
H 1.9 -1.3 1.1

Product (Å), -138 kJ/mol from the start
C 0.6 2.1 1.1
O 1.5 1.0 0.7
C 0.7 -0.0 0.2
C 0.2 0.0 -1.1
C -0.7 -0.8 -1.6
C -1.4 -1.8 -0.6
S -0.1 -2.6 0.4
C 0.7 -1.2 0.9
Br 1.0 1.3 -2.3
H 1.3 2.9 1.4
H 0.1 2.5 0.2
H -0.1 1.9 1.9
H -1.0 -0.8 -2.6
H -2.1 -1.2 0.1
H -1.9 -2.5 -1.1
H 1.2 -1.3 1.9

Changing bonds at start, saddle and product (Å; atoms numbered as listed): C8–Br9 1.96, 3.05, 4.08; C4–Br9 3.44, 2.97, 1.89


CNN(C)CN → N.[CH2-]/[N+](C)=N/C (loss of ammonia)

Start (Å)
C -2.0 0.4 1.0
N -0.9 -0.4 0.5
N 0.2 0.4 0.3
C 0.2 1.2 -0.9
C 1.4 -0.5 0.4
N 1.4 -1.5 -0.7
H -1.8 0.7 2.0
H -2.3 1.3 0.4
H -2.9 -0.2 1.1
H -1.2 -0.8 -0.4
H -0.7 1.8 -0.9
H 1.1 1.8 -1.0
H 0.1 0.5 -1.8
H 1.4 -0.9 1.4
H 2.3 0.2 0.2
H 2.3 -1.7 -1.0
H 1.0 -2.4 -0.3

Saddle point (Å), 233 kJ/mol above the start
C -2.1 0.5 0.7
N -0.9 -0.3 0.4
N 0.3 0.5 0.4
C 0.4 1.4 -0.7
C 1.3 -0.4 0.6
N 0.9 -1.8 -0.5
H -2.0 1.0 1.7
H -2.3 1.3 0.0
H -2.9 -0.2 0.7
H -0.1 -1.5 -0.4
H -0.4 2.1 -0.7
H 1.3 1.9 -0.7
H 0.3 0.9 -1.7
H 1.2 -0.9 1.5
H 2.3 -0.0 0.3
H 1.2 -1.7 -1.5
H 1.2 -2.7 -0.1

Product (Å), 109 kJ/mol from the start
C -1.8 0.4 0.0
N -0.7 -0.2 0.6
N 0.4 0.6 0.5
C 0.4 1.9 -0.1
C 1.6 0.1 1.0
N 0.5 -2.7 -0.9
H -2.2 1.3 0.6
H -1.8 0.7 -1.0
H -2.6 -0.3 0.1
H 0.0 -2.0 -0.3
H -0.3 2.5 0.5
H 1.4 2.3 0.0
H 0.1 1.8 -1.1
H 1.6 -0.9 1.4
H 2.4 0.8 0.9
H -0.0 -2.8 -1.7
H 0.5 -3.6 -0.4

Bond lengths, start to saddle to product (Å; atoms in order): N2–H10 1.02, 1.65, 2.16; C5–N6 1.46, 1.84, 3.58; N6–H10 2.67, 1.08, 1.02


CCOC(O)(O)C(=O)O → CCOC(=O)C(=O)O.O (loss of water)

Start (Å)
C 0.9 2.5 0.0
C 1.0 1.0 -0.4
O -0.1 0.4 0.2
C -0.2 -1.0 -0.1
O -0.4 -1.2 -1.5
O 0.9 -1.7 0.3
C -1.5 -1.4 0.6
O -2.5 -1.8 -0.0
O -1.4 -1.4 1.9
H 1.0 2.6 1.1
H 1.8 3.0 -0.4
H -0.0 2.9 -0.3
H 0.9 0.9 -1.5
H 1.9 0.6 -0.1
H -1.3 -1.4 -1.6
H 1.1 -2.3 -0.3
H -2.3 -1.7 2.3

Saddle point (Å), 169 kJ/mol above the start
C 1.1 2.4 0.2
C 1.1 1.0 -0.3
O -0.1 0.4 0.1
C -0.2 -0.9 -0.0
O -0.5 -1.3 -1.6
O 0.8 -1.7 0.1
C -1.5 -1.4 0.6
O -2.4 -2.0 0.1
O -1.6 -1.0 1.9
H 1.1 2.5 1.2
H 2.0 2.9 -0.2
H 0.3 3.0 -0.3
H 1.2 0.9 -1.4
H 1.9 0.4 0.1
H -1.3 -1.8 -1.6
H 0.4 -1.9 -1.1
H -2.4 -1.4 2.3

Product (Å), -16 kJ/mol from the start
C 1.2 2.4 0.1
C 1.3 0.9 0.0
O 0.0 0.4 0.5
C -0.1 -0.9 0.5
O -0.7 -1.2 -2.4
O 0.8 -1.7 0.2
C -1.5 -1.4 0.8
O -2.2 -2.0 0.1
O -1.8 -1.1 2.1
H 1.0 2.7 1.2
H 2.1 2.9 -0.2
H 0.3 2.8 -0.5
H 1.4 0.6 -1.0
H 2.1 0.5 0.6
H -1.4 -1.6 -1.9
H 0.0 -1.8 -2.3
H -2.7 -1.4 2.3

Bond lengths, start to saddle to product (Å; atoms in order): C4–O5 1.39, 1.66, 3.02; O6–H16 0.96, 1.29, 2.64; O5–H16 2.16, 1.18, 0.96

Communication with Congress about Judicial Conference goals, policies, and positions forms the foundation of the Judiciary’s relationship with Congress and its committees, and enhances the Judiciary’s role as a coequal branch of government.
Congressional Hearing on Code of Conduct, Recusal, and Financial Disclosure
On June 21, 2019, the House Judiciary Committee’s Subcommittee on Courts, Intellectual Property, and the Internet held a hearing on several issues affecting the Judiciary. The topics included legislative proposals to impose a code of conduct on the Supreme Court, to require judges and justices to state their reasons for recusal in particular cases, and to require that all judicial financial disclosure reports be posted online.
James C. Duff, Director of the Administrative Office of the U.S. Courts (AO), conveyed the views of the Judicial Conference on the proposals in a letter and in conversations with the subcommittee chairman and ranking member. Duff told the subcommittee that the Judicial Conference is not the appropriate entity to administer a code of conduct for the Supreme Court and that the rest of the Judiciary already has one in place. In addition, he said that the Conference had concerns about the recusal and financial disclosure proposals. A mandate to disclose reasons for recusal could impinge on the privacy of litigants and present fairness issues in subsequent litigation, Duff said, and immediate posting of the financial disclosure reports online could raise serious security issues for judges. Federal law allows judges to redact security-sensitive information from their reports before they are made public.
Congressional Hearing on Court Records and Cameras in the Courtroom

Judge Audrey G. Fleissig testifies before the House Subcommittee on Courts, Intellectual Property, and the Internet.
On Sept. 26, the House Judiciary Committee’s Subcommittee on Courts, Intellectual Property, and the Internet held a hearing on public access to court records and restrictions on cameras in federal courtrooms. Testifying on behalf of the Judicial Conference were Judge Audrey G. Fleissig, chair of the Judicial Conference’s Committee on Court Administration and Case Management, and Judge Richard W. Story, of the Northern District of Georgia.
Judge Fleissig, of the Eastern District of Missouri, responded to proposals that the Judiciary eliminate fees for court records obtained through its online Public Access to Court Electronic Records (PACER) service. She shared that the user-based funding approach has worked well. Most users pay little or no fees for records; court opinions are always free of charge; and most of the $140 million in annual revenue to pay for the service comes from large commercial enterprises, such as financial institutions, that aggregate the data for analysis and resale. PACER can’t be made entirely free to users without a replacement source of revenue, one that does not unduly hinder access to justice by shifting the costs to litigants through higher filing fees, Judge Fleissig said.

Judge Richard W. Story testifies before the House Subcommittee on Courts, Intellectual Property, and the Internet.
Judge Story testified that the Judiciary “has a long history of fostering transparency and accountability” and that every step of the process is open to the public “with certain very limited exceptions.” Courts must protect personal information, the names of minors, and trade secrets. Judges sometimes must weigh the public’s access rights with litigants’ rights to a fair forum. For example, Judge Story said, a litigant should not have to jeopardize a competitive position in the market to adjudicate a patent lawsuit.
Addressing the issue of cameras in courtrooms, Judge Fleissig said that the Judiciary has frequently considered and studied the issue, including a three-year pilot project allowing cameras in some courts. The Judicial Conference concluded that the presence of cameras adversely affected the behavior of attorneys, witnesses, and jurors, inhibiting the courts’ ability to ensure a fair trial to all parties in a case.
Changes in Bankruptcy Law
Congress considered several changes in bankruptcy law during 2019. Some of them were passed and signed into law, including the following:
- In August, Congress passed and the President signed bills that exempt some veterans’ benefits from being treated as income in Chapter 7 bankruptcy proceedings and provide debt relief to National Guard members and reservists.
- A bill to increase the aggregate amount of debt a farmer may incur to qualify as a family farmer for purposes of a Chapter 12 bankruptcy action was passed and signed into law in August.
- The same month, the President signed into law the Small Business Reorganization Act of 2019, which increases a debtor’s ability to negotiate a successful reorganization and retain control of a business in a Chapter 11 bankruptcy.
Bills to make student loan debt dischargeable in bankruptcy cases were sponsored by Assistant Senate Minority Leader Richard Durbin, of Illinois, House Majority Whip James Clyburn, of South Carolina, and Sen. Elizabeth Warren (D-Mass.). No action was taken on the bills in 2019. Legislation aimed at preventing the payment of erroneous, false, or repeat claims for compensation from asbestos bankruptcy trusts was sponsored by several lawmakers but no action was taken in either chamber.
At its March meeting, the Judicial Conference approved a legislative proposal to place a five-year statute of limitations on claims on accrued, unclaimed bankruptcy funds. Creditors would no longer be able to petition the court for a claim after the five-year period.
Judiciary Seeks Crime Legislation
On behalf of the Judicial Conference, AO Director Duff relayed draft legislation to Congress containing several Judicial Conference priorities in criminal matters. Included was a bill to give federal probation officers authority to arrest third parties who attempt to impede them in the course of their official duties, such as searching an offender’s residence. Other provisions would:
- Reduce unnecessary pretrial detention for low-risk defendants,
- Streamline victim notification,
- Improve criminal fine collection, and
- Address wasteful and unjust effects of mandatory minimum sentences.
Legislation was introduced in the House and Senate to require the Judiciary to provide free access to its online Public Access to Court Electronic Records (PACER) service. Currently, PACER is fee-based.
The vast majority of its revenue, however, comes from 2 percent of users – large financial institutions, law firms, and major commercial enterprises that aggregate large amounts of data for analysis and resale. Most other PACER users pay little or no fee because documents are free unless a user incurs a certain amount of charges in a given quarter. In 2019, the Judicial Conference raised the fee threshold from $15 per quarter to $30 per quarter, which means that as of January 2020, no fee is charged unless a user incurs at least $30 in fees in a single quarter. Court opinions are provided free. The system charges 10 cents per page for other documents. Litigants and attorneys receive free copies of all the documents in a case.
Within two years of enactment, both the House and the Senate bills would require (a) consolidation of the Judiciary’s Case Management/Electronic Case Files (CM/ECF) system into a single document management system for all federal court filings, (b) the capability for state courts to participate in the consolidated system, and (c) all filings in PACER to be text-searchable and machine-readable.
Neither bill authorizes any additional Judiciary appropriations to offset the loss of approximately $140 million in annual PACER fee revenue or for the tens to hundreds of millions of dollars in likely development and implementation costs for system-wide technology upgrades and associated operational changes. In 2019, the Judiciary began relaying its many concerns about the bills to key members of Congress and their staffs.
Congress decided in 1991 that the funds needed to provide electronic access to court information were to be provided by the users of the information through reasonable fees rather than by all taxpayers through appropriated funds. The Judiciary continues to advocate for this model of financing rather than the proposed changes in the bills.
Ninth Circuit Restructuring
Bills to divide the Ninth Circuit were introduced in 2019. Some members of Congress say that because of its geographic size, administrative needs, and case management burdens, the Ninth Circuit should be divided into smaller circuits. Some proposals would authorize additional judgeships as part of a restructuring. The Judicial Conference has not taken a position on the legislation, but has said it would oppose restructuring if it were inadequately funded. It also opposes linking its caseload-based requests for new judgeships to a restructuring of the circuit.
Annual Report 2019
- Annual Report 2019
- Funding/Budget
- The Courts and Congress
- The Federal Bench
- Accountability and Resource Management
- Facilities and Security
- Public Outreach
- Court Operations and Case Management
- Defender Services
- Probation and Pretrial Services
- Human Resources
- Information Systems and Cybersecurity
- Recent and Proposed Amendments to Federal Rules
- In Profile